Are you a full-time blogger or have some blogs posted on the website with the potential of gaining exponential growth? If yes, then which hosting plan are you relying on? Well if you have a blog with traffic of a few hundred per day then shared web hosting works best for you. But in case your blog is quite imperative and is grabbing more attention with around thousands of viewers in a day, then here is the blog with some important information for you.

If your blog has the ability to overgrow capabilities and offers the probability of reaping fruitful benefits in the future, then it is essential to switch to the managed web hosting plan. But understanding the need to switch from shared to VPS is one thing, but how to get it done is the major question that one comes across.

I have discussed some of the major thumb rules that will help you in knowing the importance of managed VPS hosting and the way to meet the desired goal.

Know the Reason Why to Opt for Managed VPS Hosting to Host Blog

There is a Tremendous Increase in Blog Traffic

The first primary thing to watch while thinking of or understanding the need for managed VPS hosting is to get an idea of traffic on your blog. If your blog is offering online advertising or alluring offers then there is a big reason for the dramatic rise in the popularity of the blog, hence traffic. The traffic of 1000-2000 is normal, but if it rises to some value like 5000-8000, then it is essential to make a shift to a more advanced and featured hosting plan.

Pasted in at this point: simulation data
<<<
Lowest calculated barriers found (gas phase, electronic energies; reactants and products apart; closed-shell steps only; machine-learned potential)

reactant: CC(F)(Cl)C=S
product: C[C@]1(F)S[C@H]1Cl
reaction energy: 7 ± 2 kJ/mol
barrier: 192 ± 2 kJ/mol

reactant: CC(F)(Cl)C=S
product: C/C(F)=C\SCl
reaction energy: 8 ± 2 kJ/mol
barrier: 201 ± 9 kJ/mol

reactant: CC(F)(Cl)C=S
product: C=C(F)C=S.Cl
reaction energy: 70 ± 2 kJ/mol
barrier: 226 ± 2 kJ/mol

reactant: CC(F)(Cl)C=S
product: C[C@]1(Cl)S[C@@H]1F
reaction energy: 5 ± 2 kJ/mol
barrier: 233 ± 2 kJ/mol

reactant: CC(F)(Cl)C=S
product: C=C(Cl)C=S.F
reaction energy: 52 ± 2 kJ/mol
barrier: 269 ± 2 kJ/mol

reactant: CC(F)(Cl)C=S
product: CC(F)=C=S.Cl
reaction energy: 112 ± 2 kJ/mol
barrier: 287 ± 2 kJ/mol

reactant: CC(F)(Cl)C=S
product: CC(Cl)=C=S.F
reaction energy: 73 ± 2 kJ/mol
barrier: 310 ± 2 kJ/mol

reactant: CC(F)(Cl)C=S
product: FC(C=S)CCl
reaction energy: 18 ± 2 kJ/mol
barrier: 338 ± 2 kJ/mol

reactant: C#CC1CC=N1.COC(S)CCl
product: C=C(S[C@H](CCl)OC)[C@H]1CC=N1
reaction energy: -159 ± 4 kJ/mol
barrier: 210 ± 4 kJ/mol

reactant: CN(C)C(O)NC(C)(C)C
product: CN(C)/C=N/C(C)(C)C.O
reaction energy: 15 ± 3 kJ/mol
barrier: 147 ± 3 kJ/mol

reactant: NN1CCC1N=O
product: N=NCC/C=N\O
reaction energy: -110 ± 2 kJ/mol
barrier: 54 ± 2 kJ/mol

reactant: NN1CCC1N=O
product: [NH2+]=NCC/C=N\[O-]
reaction energy: 63 ± 9 kJ/mol
barrier: 129 ± 9 kJ/mol

reactant: NN1CCC1N=O
product: N=NCC/C=N/O
reaction energy: -110 ± 2 kJ/mol
barrier: 146 ± 2 kJ/mol

reactant: NN1CCC1N=O
product: C1CN2NONC12
reaction energy: 21 ± 2 kJ/mol
barrier: 232 ± 9 kJ/mol

reactant: NN1CCC1N=O
product: NN1CC/C1=N\O
reaction energy: -91 ± 2 kJ/mol
barrier: 253 ± 2 kJ/mol

reactant: CCC1(Cl)CC(N)=C1C
product: C=C(N)/C(C)=C(/Cl)CC
reaction energy: -1 ± 3 kJ/mol
barrier: 150 ± 3 kJ/mol

reactant: CCC1(Cl)CC(N)=C1C
product: CC[C@]1(Cl)CC(=N)[C@@H]1C
reaction energy: -2 ± 3 kJ/mol
barrier: 318 ± 3 kJ/mol

reactant: CCC1(Cl)CC(N)=C1C
product: CCC(C)(Cl)C(C)=C=N
reaction energy: 18 ± 3 kJ/mol
barrier: 392 ± 3 kJ/mol

reactant: C=C1O[C@H](C)C[C@H]1C=O
product: C=CCC(C=O)C(C)=O
reaction energy: 16 ± 2 kJ/mol
barrier: 236 ± 2 kJ/mol

reactant: CO[SiH2]N(C)C1CC1=S
product: CO[Si@H]1S[C@H]2C[C@@H]2N1C
reaction energy: -30 ± 3 kJ/mol
barrier: 113 ± 3 kJ/mol

reactant: CO[SiH2]N(C)C1CC1=S
product: CO[SiH2]N(C)[C@]12C[C@H]1S2
reaction energy: 15 ± 3 kJ/mol
barrier: 178 ± 3 kJ/mol

reactant: CO[SiH2]N(C)C1CC1=S
product: CO[SiH2][NH+](C)C1C=C1[S-]
reaction energy: 112 ± 3 kJ/mol
barrier: 219 ± 3 kJ/mol

reactant: CO[SiH2]N(C)C1CC1=S
product: C=N[SiH2]OC.SC1=CC1
reaction energy: 151 ± 3 kJ/mol
barrier: 265 ± 3 kJ/mol

reactant: C[SiH2][C@]1(C=O)NC[C@H]1Br
product: C[SiH-][C@]1(C=O)[NH2+]C[C@H]1Br
reaction energy: 168 ± 3 kJ/mol
barrier: 216 ± 3 kJ/mol

reactant: C[SiH2][C@]1(C=O)NC[C@H]1Br
product: C[Si@H]1NC[C@@H](Br)[C@H]1C=O
reaction energy: -195 ± 3 kJ/mol
barrier: 264 ± 3 kJ/mol

reactant: C[SiH2][C@]1(C=O)NC[C@H]1Br
product: C[SiH2]C1=NCC1Br.[C-]#[O+].[H][H]
reaction energy: 134 ± 3 kJ/mol
barrier: 292 ± 3 kJ/mol
>>>

Increasing traffic is associated with the effect on speed, adverse pressure of performances, and downtime. To avoid such issues, it is good to look for options that offer you dedicated bandwidth and disk space.

Ensure Data Safety

Initially, the blog does not contain much data that demands security, but as the popularity increases, there is an increase in information as well that needs to be secured from cyber criminals. But how it is possible? Since the dedicated servers are quite costly, not many bloggers opt for it. But VPS hosting offers better security and features than shared and is thus a suitable choice to protect the information away from the eyes of hackers.

Customize Site and Personalized Setting

If your blog has reached the stage where it needs control of the existing server infrastructure, then it becomes essential to move out and look for more dedicated servers. Better the server, you will get control over the existing server infrastructure. You can switch from shared web hosting to VPS or a dedicated plan as per your budget and requirement. Opting for the advanced server will help you:

  • In bringing customization of firewall configuration
  • In running more advanced scripts
  • To install a more sophisticated application.



There are many more reasons that make it essential to switch your choice from a shared to a VPS hosting plan or a dedicated hosting plan. Since VPS hosting is affordable and offers better security than the shared, it is much more in demand than dedicated or other expensive hosting services.

If you are looking for a hosting plan then here we are with the best services at an affordable price. Get in touch with us to know more about our services and plans.